Regardless of how they’re compensated, advisors are often the only thing standing between an investor and a poor, life-altering investment decision.

That comment to CSA on the proposal to ban embedded commissions comes from Brian Hein of Hein Financial Group. In his comment letter, he notes he’s been an advisor for 37 years and has a mostly fee-based business, so doesn’t have a vested interest in opposing the proposal.

His remark about investors and their poor decisions is made in the context of robo-advice, which CSA says will likely fill any potential advice gap resulting from the proposal (for mass-market households).

Though Hein supports investing with fintech, he notes its deficiencies. For instance, investors can be apathetic about their portfolios, rarely changing them as their life circumstances change. Further, investors often assume they can take more risk than they can actually stomach.

“The next big market downturn — and I’ve seen a lot of them — will shake the robo-advice industry to its very core,” he says.

Apathy gap

But more significant than an advice gap is an apathy gap.

“You can’t regulate consumer apathy, inaction or a disciplined approach to personal financial management,” says Hein, adding that apathy is evident in the underuse of RRSPs and TFSAs by average Canadians.

Citing research from the University of Calgary and describing the discipline advisors offer to clients, he adds, “There’s a reason investors save 45% more when they have an advisor.”

Read: Mutual funds help boost Canadians’ net worth in Q1

However, he says the proposal does nothing to increase the numbers of investors seeking advice.

“People need more options to obtain financial advice, certainly not less,” says Hein. “This is what is missing in this debate.”

More managers, more problems

For instance, if the proposal results in more advisors becoming discretionary managers — one potential outcome for which CSA asked for comment — that’s not of benefit to investors, says Hein.

“Discretionary managers don’t create […] savings discipline […] any more than a good advisor [who] receives embedded compensation does.”

In fact, he says this potential outcome could be a recipe for disaster, leading to client abuse and fraud.

+++
Calculated start, saddle point and product (electronic energies, gas phase; ±0.6 kcal/mol)

O=[N+]([O-])CC(=[OH+])CCO → O=[N+](O)C/C(O)=C/CO ([1,5] hydrogen shift)

Reactant (Å):
C 0.348 -0.124 -0.617
C 0.191 0.784 -1.804
O 1.509 -0.525 -0.371
C -0.805 -0.606 0.189
C -0.435 -0.827 1.649
O 0.733 -1.669 1.634
N 0.007 2.134 -1.185
O -0.205 3.079 -1.891
O 0.106 2.126 0.047
H 1.087 0.811 -2.418
H -0.687 0.554 -2.401
H 1.473 -1.099 0.498
H -1.641 0.083 0.102
H -1.105 -1.555 -0.271
H -0.213 0.124 2.131
H -1.249 -1.325 2.168
H 1.095 -1.781 2.519

Transition state (Å), 22 kcal/mol above it:
C 0.558 -0.235 -0.475
C 1.675 -0.964 0.208
O 0.963 0.598 -1.383
C -0.704 -0.301 0.084
C -1.875 0.513 -0.413
O -1.503 1.101 -1.656
N 1.876 -0.347 1.593
O 2.926 -0.491 2.129
O 0.901 0.261 2.116
H 2.625 -0.853 -0.303
H 1.451 -2.009 0.403
H 0.162 1.034 -1.771
H 0.025 0.190 1.199
H -0.937 -1.222 0.610
H -2.734 -0.145 -0.545
H -2.140 1.282 0.314
H -2.196 1.682 -1.977

Product (Å), at 13 kcal/mol:
C 0.429 -0.280 -0.315
C 1.507 -1.041 0.370
O 0.966 0.637 -1.139
C -0.869 -0.495 -0.037
C -2.015 0.222 -0.678
O -1.519 1.398 -1.305
N 2.179 -0.114 1.378
O 3.312 -0.176 1.661
O 1.416 0.767 1.989
H 2.322 -1.341 -0.284
H 1.146 -1.873 0.971
H 0.234 1.163 -1.515
H 0.529 0.694 1.554
H -1.114 -1.295 0.647
H -2.489 -0.443 -1.405
H -2.758 0.473 0.080
H -2.206 1.797 -1.842

Changing bonds at start, saddle and product (Å; atoms numbered as listed): C4-H13 1.09, 1.42, 2.43; O9-H13 2.69, 1.27, 0.99


C#CCC=[OH+] → C=C1CC=[O+]1

Reactant (Å):
C -0.096 -0.539 1.215
C 0.063 0.774 0.561
O -0.184 -1.596 0.556
C 0.093 0.603 -0.882
C 0.097 0.270 -2.040
H -0.143 -0.656 2.293
H 0.975 1.233 0.962
H -0.758 1.414 0.906
H -0.131 -1.388 -0.419
H 0.110 0.051 -3.084

Transition state (Å), 21 kcal/mol above it:
C -0.099 -0.477 1.481
C 0.061 0.801 0.653
O -0.188 -1.517 0.872
C 0.046 0.213 -0.667
C 0.036 -0.278 -1.837
H -0.126 -0.391 2.571
H 1.010 1.297 0.869
H -0.780 1.481 0.807
H -0.072 -1.352 -1.984
H 0.137 0.386 -2.697

Product (Å), at 0 kcal/mol:
C -0.080 -0.300 1.513
C 0.072 0.883 0.638
O -0.144 -1.194 0.614
C -0.003 -0.168 -0.447
C 0.013 -0.438 -1.729
H -0.140 -0.540 2.568
H 1.021 1.410 0.745
H -0.754 1.592 0.688
H -0.082 -1.453 -2.083
H 0.121 0.371 -2.437

Changing bonds at start, saddle and product (Å; atoms numbered as listed): O3-H9 1.00, 2.86, 2.71; O3-C4 2.64, 2.33, 1.48; C5-H9 2.33, 1.09, 1.08


C=C(O)O/C(=C/N)CS → C=C=O.NCC(=O)CS (loss of ketene)

Reactant (Å):
C -0.994 1.900 1.896
C -0.328 0.756 1.812
O 0.789 0.496 2.538
O -0.734 -0.271 1.009
C 0.023 -0.532 -0.131
C 1.081 0.196 -0.503
N 1.868 -0.071 -1.639
C -0.523 -1.684 -0.885
S -1.975 -1.268 -1.915
H -0.689 2.651 2.605
H -1.846 2.059 1.257
H 0.957 -0.449 2.490
H 1.424 1.013 0.114
H 2.347 0.749 -1.971
H 1.366 -0.500 -2.401
H -0.891 -2.439 -0.192
H 0.245 -2.145 -1.501
H -1.381 -0.287 -2.605

Transition state (Å), 35 kcal/mol above it:
C -0.968 1.419 2.790
C -0.139 0.699 2.028
O 1.079 0.380 2.066
O -0.900 0.064 0.865
C -0.233 -0.241 -0.197
C 1.002 0.395 -0.467
N 1.872 -0.027 -1.523
C -0.776 -1.400 -0.967
S -1.564 -0.839 -2.507
H -0.581 1.905 3.669
H -2.017 1.454 2.554
H 1.384 0.229 0.741
H 0.980 1.475 -0.329
H 1.590 0.308 -2.433
H 2.007 -1.025 -1.557
H -1.557 -1.879 -0.383
H -0.007 -2.131 -1.194
H -0.432 -0.612 -3.181

Product (Å), at -3 kcal/mol:
C 0.167 0.360 3.588
C 1.068 -0.028 2.720
O 1.865 -0.366 1.942
O -1.168 0.060 0.768
C -0.680 0.085 -0.342
C 0.430 1.051 -0.718
N 1.624 0.408 -1.238
C -1.145 -0.926 -1.380
S -1.377 -0.162 -3.013
+++
-- end --

“After almost four decades in this business, I can easily name a half dozen ways to really rip off a client, and none of them are related to embedded commission[s],” says Hein. “But every way to do it is made that much easier if you are a discretionary manager.”

He adds that CSA should enforce existing rules before proposing a ban.

Read: Advisor or adviser? It’s not that simple

Industry stagnation

David Rupert, a branch manager at Desjardins, says in his comment letter that the proposal won’t help meet the demographic challenges faced by the industry.

“Many advisors are baby boomers, and they and their clients are getting older. If we do not allow new independent advisors to be fairly compensated for the effort that goes into finding and servicing clients, we will have no new young people coming into the industry.”

The proposal serves to drive independent, commission-based advisors from the industry, says Rupert, “leaving those who actually need help at the mercy of the banks” and other big fund companies.

Letter writer Troy Iwanik, an associated investment and insurance advisor at HollisWealth, describes himself as a younger, independent advisor who relies on embedded commissions for a large percentage of his income.

“Banning embedded costs will have a negative outcome for younger advisors, like myself, who have multiple smaller accounts, as well as the middle-class clients that we serve,” he says, referring to the potential for an advice gap.

He thinks recent regulatory changes like CRM2 and Fund Facts are “a great start to full disclosure.”

But: “Having the fund companies send out an annual fee letter should be introduced also, so the investor can see the full costs of the funds. It is important to have the banks send out the same letters and materials as well.”

How to best lower fees

The proposal outlines potential outcomes if embedded commissions are banned, such as increased price competition and the ability of new lower-cost product providers to enter the market — outcomes that would put downward pressure on fees.

Read: Client costs will fall under commissions ban: letter to editor

CRM2 has already resulted in lower fees, says Hein, though, like Iwanik, he doesn’t think it goes far enough.

“The complete, full disclosure of all fees and taxes on investment funds [would] be good for the investor and [would] undoubtedly drive down total investor fees,” he says.

Further, he calls out CSA for favouring ETFs and index funds because they have perceived lower fees. In fact, these funds could be more expensive, he says, when things like trading fees or tax preparation costs are taken into account. (The concern about how the influx of ETFs and index funds affects the markets is a whole other discussion, Hein adds.)

Read: How to use ETF Facts

Further, CSA’s endorsement of one type of investment “ironically flies in the face of the fundamental mantra of knowing your client,” he says.

On the other hand, Hein supports reducing the number of fund series, saying a ban on DSC and low-load funds would solve several issues in one simple step.

Read: DSC alternative has limited merits

“Don’t carpet bomb and risk a lot of collateral damage when a surgical strike will yield you far better results,” he concludes.

Rupert suggests CSA cap the compensation that manufacturers can offer advisors.

That way, “the CSA can protect investors while ensuring this industry […] is allowed to offer Canadian investors, big and small, the opportunity to obtain [un]biased, independent advice.”

He urges CSA to build on “the findings and spirit of the Stromberg commission.”

Read Hein’s letter, Rupert’s letter and Iwanik’s letter.

Find all comment letters on the proposal.

Over the next few days, will summarize more comment letters from a broad range of stakeholders.

Also read:

Industry response to embedded commissions ban: IFIC and Advocis

Ban on embedded commissions ideal but not imminent: OSC director